Kancheepuram/Thiruvallur: Mariamma (12) and her neighbour and classmate Selvi (12) have been asked to stay away for a week from their school the Kunnavakkam Primary School at Uthiramerur block in Kancheepuram dt (60 km south of Chennai) of Tamilnadu. The informal suspension is not a result of a misdemeanour or indiscipline but because of extensive skin disease and upper respiratory infection that they have repeatedly fallen prey to.
Our class teacher told us that we are falling ill too often and could spread it to others. She asked us to get medical treatment before returning to school," says Mariamma.
Selvi she does not know her age, nor has any records. She has been asked to come to school after successfully treating her upper respiratory infection. On a break from school to get well, Selvi gets no break from sibling care at the Irula resettlement at Kunnavakkam village. Pic: Krithika Ramalingam.
But Mariamma, her classmate, their parents and twenty other families were only recently rescued from bonded work in a stone quarry near their village and were resettled into temporary structures at the Irula (scheduled tribe) colony in the village. And the colony, like scores of those excluded from villages, has neither basic facilities like water or toilets nor access to medical services.
Activists from Social Action Movement, the NGO that built the temporary structures while the Irulas await government compensation, had taken Mariamma and Selvi to the government-run Primary Health Centre in a nearby village and had them attended to. It was past the one week mark when I met Mariamma and Selvi in their homes. Both were responding well to the treatment for their infectious diseases, but were broken in spirits.
Mariamma says her class teacher had been discriminating against them for a while, putting them down since the school opened. After the breakout of the skin infection, she asked the students to take time off school. Neither Mariamma nor Selvi is sure she wants to return to school. After all, in their colony, every single kid had it. SAM called in themal. The nurses at the PHC had applied tincture of iodine and sent the kids back.
Dropping out and early marriage
For the activists of SAM, this is a double blow. We had a tough time establishing the age of the children without birth certificates and admitting them in an appropriate class. We convinced the school to admit the 12-year-olds in Class III after putting them through a bridge course, because they had never been to school before. It took us a lot to motivate the Irulas into sending their girl children to school. And now this," says Raj (known by one name), a field worker with SAM.
The other dreaded fallout is girl child marriages that are common among Irulas. An adolescent girl who is not in school would in all likelihood be married off at menarche. By the time she is 16, she will be bearing children,'' says Raj.
Zip through class V
Alternative education shackled
Malnutrition hits schooling -I
Malnutrition hits schooling -II

The only intervention that is available is a noon meal centre run by the NGO. Apart from a nutritious lunch no other services like weight measurement, nutritious balls or immunisations are provided here. The Commissioners appointed by the Supreme Court (in the PUCL vs Union of India Right to Food Act case) have mandated that mini anganwadis centres be opened at sites where bonded labour exists. But for the children living in stone quarries, brick kilns or rice kalams,the government services are only on paper," says Raj.
The Kunnavakkam families are only representative of an estimated 12,000 families, according to SAMs estimates, living in bondage working in stone quarries, brick kilns and mining sand, in the district. Many thousands are involved in silk weaving and live in bondage-like conditions in their own homes. Nearly 80 percent of the bonded labourers are from the Scheduled Castes and Tribes and mostly from the families of agricultural labourers, says a report submitted by the Supreme Court Commissioners Dr N C Saxena and Harsh Mander to the apex court in August 2008. http://www.righttofoodindia.org/data/comm2008eighthreport.doc.
Their food security status is so fragile that a single failed crop, drought, or heath emergency can disturb the delicate balance of surviving. Credit is not taken only for emergency situation but also for everyday life necessities. Most often, bondage is adopted as a coping mechanism from absolute hunger. Even the children surrendered to bondage indicate the extent of household food insecurity, the report concludes.
It has been well established that bondage occurs because the poorest of the poor are uncovered by government food and livelihood schemes. In Tamilnadu less than half of children below the age of 6, from the lowest socio-economic quintile receive any services from the anganwadis in the past year even though nearly all (98.3 per cent) have physical access to anganwadis. Like the Irula resettlement camp that was hardly a kilometre away from the village ICDS centre, but the Irula children were excluded from the Government-run ICDS.
The Government schemes are still not reaching them, leaving them prone to exploitative work,'' says Raj.
Therefore the demand for temporary ration cards, says Additional Secretary, Nirman Mazdoor Panchayat Sangh R Geetha. The Sangh is the TN-wing of the national organisation that goes by the same name. The migrant bonded population may have ration cards in their villages, but have to buy the Re 1/kg PDS rice in the open market for Rs.10. A compulsory registration at work sites would ensure that the government has an idea of how many children are out of school, how many need nutritional interventions and how many need healthcare services," she adds.
Agrarian crisis and its impact on children
In the other neighbouring district of Chennai, Thiruvallur, the situation is no different. Only the industries are. Rice kalams or small scale paddy processing units and brick kilns are the main employers of bonded labours and children in bonded labour. At Vadakkarai village in Sholavaram Taluk (17 km NW of Chennai) I met D Meena and her brother D Selvam.
Meena joined her family to work in Rice Mills near Vadakkarai in Thiruvallur, after her family took an advance against wages. Her family are agricultural labourers, but with less and less work available back home, the family is getting deeper and deeper in debt and therefore debt bondage.
Pic: Krithika Ramalingam.
Meena says that she is from Tindivanam in Villupuram district, and that her family works as agricultural labourers for six months during the cropping season. The dry months are spent at the rice mills.
Agriculture in our area is rain-fed and we need to seek other sources of employment during the rest of the year. At the rice mills, the work peaks during the summer when the paddy is de-husked, parboiled, and spread under the sun to dry," she added.
Meena dropped out last year after gaining admission into Class 9. Her family joined her grandmother to work at Periyar Mill, after taking an advance of Rs.30,000. Work for the family starts at 2 am when the women start a fire with coconut husks, rice husks and wood to parboil the rice. The men in the family load the threshed paddy into huge vats of water and wait for the husk to rise to the surface. The women and children then load the rice into the huge cookers for the rice to be parboiled.
Once the cooking process is over, the entire family spreads out rice in the kalam's concrete floor, at around mid morning. The rice has to be constantly turned under the sun to ensure uniform drying. For her part of the work starting the fire and spreading rice Meena was paid Rs.10 per day, say representatives from Jeeva Jyothi, an NGO involved rehabilitating rice mill child labourers.
I ask her pointedly what work she did in the kalam, and she answers I only help my family. An answer I hear often repeated by the children of bonded labour at the quarries, kalams and brick kilns. An answer that takes them into sibling care, household chores, into doing odd jobs at the work site for which they are paid token sums and takes them away from schools and into working full-time long before they turn 14.
Children enjoy a break from learning at the playground equipment donated to Jeeva Jyothi run Anganwadi and learning centre at a brick kiln in Gnyayiru. Pic: Krithika Ramalingam.
Meena now attends the non-formal school run by Jeeva Jyothi near the rice mills and is getting trained in other income generating jobs. She has no intent of returning to school to complete Class X anytime in the near future. After my family's financial troubles get over, I will write it as a private candidate, she hopes.
Bonded and moved out of their homes
In Gnyayiru village, around 20 km from Vadakkarai on the banks of the rain-fed Kosathalai River, I visit three brick kilns where Jeeva Jyothi has set up bridge schools and is working to get admission of the students in nearby government-run schools.. Almost all of the kilns' workforce is made of migrant workers from Villupuram, Theni, Dindigul, Pudukottai, Sivagangai and Kancheepuram districts. Interestingly, most of the 50-odd children I spoke to in all three of the kilns are enrolled either in schools or in ICDS centres in their home town. So when they move to live and work in the brick kilns between the Tamil months of Thai and Aadi (July and January), they drop out of school.
Jeeva Jyothi Founder Susai Raj says, the government did pass an order to accommodate migrant children and admit them into schools whenever they present themselves. But the schools need to submit their roll sheets to the Social Welfare Department for the provision of noon-meal and eggs. When the migrant workers' children join school they neither get the benefit of noon meal schemes, nor are they able to bring food from home. Their parents return home in the morning after working the whole night and are not in a position to cook for their school going children. Lack of access to the services and classroom hunger makes learning a tough proposition, leading to high drop out rates, he says.
Community migration
In the brick kilns I visited in Thiruvallur, I met more children who have moved from Kancheepuram, Thiruvannamalai, Villupuram, Theni, Nagapattinam and Sivagangai. Most children know each other from their home towns and know of other families from their home towns in nearby brick kilns. Some are related and have brought their families to the work sites, indicating that poverty alleviation measures in their places have not quite worked. Ironically, these districts, in addition to Salem, Cuddalore, Thanjavur and Perambalur, were target districts under a World Bank-funded project for poverty alleviation among tribal communities in 2005. And yet little has changed in the last four years.
Cutting thousands of bricks along with the family, the children help pay off the advance that the family takes before migrating to brick kilns. The bricks need to be cut from wet, stomped out earth early morning, taking the children away from schools. Pic: Krithika Ramalingam.
T Kavitha and M Maheshwari are 18 and 15, respectively, and are cousins from Thalavaipuram near Madurai. Both say they have been working in kilns in the area for four years now and both dropped out after class V to work with their families, when their families took an advance of Rs.40,000 nearly 4 years ago and have been paying off the loan since.
So I ask them the obvious question: Haven't you paid off the loan yet? Neither Kavitha nor Maheshwari knows their debt status. They can count the thousands of bricks they cut from clay daily within minutes, ironically they have no idea of how much money is still owed," says Susai, Community Organiser for Jeeva Jyothi in the brick kiln industry (no relation to Susai Raj).
Efforts to impart basic reading, writing and arithmetic skills among adolescent girls in the work sites are not welcomed by all brick kiln owners. There is still no transparency about the advance given to the workers. So the kiln owners have a vested interest in keeping the children uneducated, lest they should ask for accounts," he added.
At various meetings with NGOs and officials, brick kiln owners skirt around the issue of debt bondage. When asked about the reforms the owners have undertaken in their kiln, two kiln owners in Gnyayiru talk only about how they provide uniforms, notebooks and books for schooling and nutritious food to the children of their employees.
Where schools do come up, with or without kiln owner support
It has been small steps for the NGOs that work with both the government and the kiln owners' association in creating awareness about educating children and providing them with nutritious meals. In Thiruvallur, NGOs have started establishing centralised kitchens with support from kiln owners to provide noon meals, some owners have started ICDS centres in their premises, and others have a physician visiting every week for general medical care. The International Labour Organisation has been working in the Maduranthagam block of Kancheepuram districts with the help of kiln owners to improve living conditions.
'''
Loss of hydrogen cyanide, calculated reaction energy and barrier (gas phase, no zero-point energy; products apart; closed-shell steps only)

reaction energy, barrier in kJ/mol
- N=CSN=C=O → C#N.O=CN=S: 198 ± 9, 278 ± 9
- C#CC(C)(CO)N=C → C#N.C=C=C(C)CO: 6 ± 2, 184 ± 2
- C[C@@H](Br)[C@@](C)(Cl)C=N → C#N.C[C@@H](Cl)[C@@H](C)Br: 34 ± 2, 416 ± 3
- CC#C[C@@](N)(C=N)[C@H](C)CF → C#N.CC#C[C@H](N)[C@H](C)CF: 41 ± 3, 408 ± 9


Calculated reaction path (gas phase, electronic energies; ±6 kJ/mol)

CN(O)C1C=C1/C=C/N → CN([O-])C1C/C1=C\C=[NH2+] ([1,4] hydrogen shift)

Start (Å)
C -0.67 -1.58 2.18
N 0.52 -1.84 1.40
O 0.13 -2.51 0.22
C 1.19 -0.58 1.07
C 1.88 -0.39 -0.22
C 0.76 0.29 -0.08
C -0.24 1.18 -0.60
C -0.21 1.61 -1.88
N -1.07 2.52 -2.44
H -1.39 -0.96 1.63
H -0.38 -1.06 3.09
H -1.14 -2.52 2.44
H -0.36 -1.87 -0.31
H 1.57 -0.13 1.98
H 2.73 -0.65 -0.82
H -1.03 1.50 0.06
H 0.58 1.27 -2.54
H -1.92 2.71 -1.94
H -1.19 2.47 -3.43

Saddle point (Å), 129 kJ/mol above the start
C -1.03 -1.53 1.37
N 0.40 -1.89 1.34
O 0.62 -2.80 0.39
C 1.32 -0.71 1.07
C 1.61 -0.77 -0.42
C 0.78 0.20 0.11
C -0.09 1.28 -0.13
C -0.39 1.64 -1.40
N -1.17 2.69 -1.77
H -1.41 -1.26 0.38
H -1.17 -0.70 2.06
H -1.57 -2.39 1.73
H 1.08 -1.92 -0.53
H 2.00 -0.47 1.87
H 2.52 -0.64 -0.99
H -0.54 1.80 0.71
H 0.04 1.07 -2.22
H -1.72 3.15 -1.07
H -1.54 2.72 -2.70

Product (Å), +57 kJ/mol from the start
C -0.70 -1.06 2.42
N 0.08 -1.22 1.20
O -0.52 -1.71 0.19
C 1.18 -0.31 1.03
C 1.88 -0.37 -0.33
C 0.98 0.74 0.01
C -0.21 1.12 -0.63
C -0.41 0.93 -1.97
N -1.50 1.38 -2.67
H -1.36 -0.20 2.33
H -0.03 -0.92 3.26
H -1.29 -1.96 2.55
H 1.57 -1.14 -1.01
H 1.75 -0.16 1.94
H 2.95 -0.20 -0.24
H -1.00 1.57 -0.04
H 0.37 0.47 -2.56
H -2.32 1.61 -2.13
H -1.70 0.91 -3.53

Changing bonds at start, saddle and product (Å; atoms numbered as listed): O3–H13 0.97, 1.36, 2.48; C5–H13 2.69, 1.28, 1.08
'''
And others like the Team for Education and Action Trust go one step ahead and try to end the cyclical migration of the children along with the parents, at least in a small scale. The Little Flower Primary School in Reddipalayam village now is home to around 200 Dalit children, whose parents either work in brick kilns or are migrant domestic workers elsewhere. R S Arputham, the founding trustee of TEA Trust, says that with lax policing along the Palar River basin area, there has been a sudden increase in brick kilns, many of which are not registered with the Labour Department.
I could count eight kilns within a kilometre radius from the school premises. Arputham says more brick kilns were on their way with construction and bund strengthening works going on in two more properties.
When we surveyed the chambers, we found the children had no access to anganwadis and therefore nutritious food, no sanitary toilets, and were prone to skin diseases because they helped parents in pressing the clay with their feet. The fine dust from the sand also made them prone to respiratory infections. Many children had eye-sight problems with a lot of sun damage. On the other hand, they were being pushed into the cycle of poverty with no education," says Arputham of the status of children in the neighbourhood kilns.
These students of Little Flower Middle School, Reddipalayam posehappily in front of a placard that list the firsts in the country. They themselves are first generation learners, whose parents are still under debt bondage to kiln owners. Pic: Krithika Ramalingam.
The eight year old school also provides noon meals to the day scholars, apart from balanced nutrition to the boarding students. It has been four years since we applied to the Tamilnadu Government Social Welfare Department for mid-day meal scheme. We are an NGO-run school providing free of cost education to Dalits and migrant workers' children. If the government were to subsidise our noon meals, we will be able to mainstream more children into formal schooling," he adds.
Efforts of NGOs are spotty, with a very few of them having either the wherewithal or the support to stem the migration. But activists believe there are enough number of working example for the government to scale up interventions. P Belinda, HoD, Social Work Department, Madras Christian College and a migrant worker researcher, says that data collection both at the national level and at the district levels have has been inadequate. It then becomes difficult for the government to plan rehabilitation programmes for vulnerable populations. The children are worse hit because they are not the vote banks for politicians.
While the districts of Kancheepuram and Thiruvallur continue to show the typical intra-state migrant/debt bondage patterns, newer forms of bonded work are emerging elsewhere in the state. Activists believe a huge chunk of construction workers in Tamilnadu, working on IT parks and township developments are from the Andhra Pradesh, Orissa, Bihar and Uttar Pradesh.
Construction work in Tamilnadu is getting organised and welfare measures are in place, even if not available to all. Realty developers, therefore, choose to source labour from areas where poverty is still grinding", says Geetha. In other parts of the state, the Sumangali scheme and the camp labour practices are on the rise with the migration of single adolescent girls/boys and young adults increasing. But with the government still struggling to stem drop outs from migration in the 6 to 14 age group, the older children are left to fend for themselves.